# Material
=====
Loss of ethane, calculated (electronic energies, gas phase; products apart; closed-shell steps only; from a machine-learned potential)

barrier, reaction energy in kcal/mol
C=C[C@](S)(CC)[Si@H](N)CN → C=CC(=S)[SiH](N)CN.CC: 72 ± 1, 16 ± 1
CCC(C)(CC)C1=NC1 → CC.CC/C(C)=C1C=N/1: 84 ± 2, 36 ± 1
C[BH2-][OH+]CC → CBO.CC: 62 ± 1, -40 ± 1
CCC(O)C(=O)NO → CC.O=CC(=O)NO: 90 ± 1, 19 ± 1
CCC(=N)C(=O)F → CC.N#CC(=O)F: 106 ± 1, 20 ± 1

* * *

Computed reactant, transition state and product (gas phase, no zero-point energy; ±0.6 kcal/mol)

O=C(F)C12C=C1C2 → C=C1C=C1C(=O)F (ring opening)

10
reactant, positions in Å
O 1.22 -1.79 0.87
C 0.73 -0.73 1.06
F 1.03 -0.01 2.16
C -0.28 -0.04 0.23
C -0.37 1.39 0.10
C 0.10 1.06 -1.13
C -0.46 -0.39 -1.19
H -0.43 2.24 0.75
H -1.48 -0.39 -1.55
H 0.16 -1.17 -1.61

10
transition state, 34.6 kcal/mol above the reactant
O 1.13 -1.59 0.81
C 0.54 -0.67 1.26
F 0.66 -0.33 2.57
C -0.46 0.22 0.67
C -0.22 1.44 0.08
C 0.20 0.78 -1.03
C -0.24 -0.41 -1.50
H -0.48 2.46 0.28
H -1.27 -0.69 -1.31
H 0.37 -1.06 -2.11

10
product, -16.8 kcal/mol relative to the reactant
O -0.46 -1.92 1.81
C -0.40 -0.74 1.77
F -0.61 0.02 2.86
C -0.11 0.09 0.61
C 0.03 1.31 0.13
C 0.20 0.22 -0.79
C 0.45 -0.27 -2.00
H 0.02 2.37 0.32
H 0.46 -1.34 -2.17
H 0.65 0.39 -2.83

Bond lengths, start to saddle to product (Å; atoms in order): C4–C7 1.48, 2.27, 2.69


O=c1ccc(=O)so1 → O=C1C=C=C(O)SO1 ([1,3] hydrogen shift)

10
reactant, positions in Å
O -0.20 -2.70 0.34
C 0.04 -1.53 0.29
C -0.77 -0.58 -0.49
C -0.56 0.74 -0.59
C 0.53 1.45 0.07
O 0.73 2.64 -0.01
S 1.64 0.52 1.06
O 1.13 -1.07 0.98
H -1.60 -1.04 -1.00
H -1.22 1.37 -1.18

10
transition state, 67.9 kcal/mol above the reactant
O 0.89 2.66 -0.09
C 0.59 1.51 0.05
C -0.47 0.82 -0.69
C -0.80 -0.48 -0.53
C -0.08 -1.29 0.43
O -0.58 -2.46 0.39
S 1.17 -0.79 1.42
O 1.34 0.79 1.00
H -0.97 1.46 -1.40
H -1.28 -1.96 -0.45

10
product, 57.6 kcal/mol relative to the reactant
O 0.96 2.71 -0.04
C 0.62 1.57 0.06
C -0.44 0.91 -0.71
C -0.86 -0.38 -0.63
C -0.17 -1.20 0.31
O -0.54 -2.45 0.42
S 1.09 -0.78 1.33
O 1.33 0.80 0.99
H -0.91 1.61 -1.39
H -1.27 -2.52 -0.23

Changing bonds at start, saddle and product (Å; atoms numbered as listed): C4–H10 1.08, 1.56, 2.22; O6–H10 2.60, 1.21, 0.98

* * *

Calculated reactions, lowest barriers found (gas phase, no zero-point energy; products apart; machine-learned potential)

**NSC1=C2CCCN2OC1**

| product | barrier (kcal/mol) | reaction energy (kcal/mol) |
|---|---|---|
| NSC1(C2=NCCC2)CO1 | 35 ± 2 | -19 ± 1 |
| NSC(C=O)C1=NCCC1 | 40 ± 2 | -41 ± 1 |
| N.S=C1CON2CCC=C12 | 56 ± 2 | +7 ± 1 |
| NS/C(CO)=C1\CCC=N1 | 69 ± 1 | -35 ± 1 |
| CCCc1nocc1SN | 71 ± 1 | -23 ± 1 |

**C=CC/C(C)=C(/C)NO**

| product | barrier (kcal/mol) | reaction energy (kcal/mol) |
|---|---|---|
| C/C(=N\O)[C@]1(C)C[C@@H]1C | 30 ± 1 | -13 ± 1 |
| C=CC[C@H](C)[C@]1(C)NO1 | 70 ± 1 | +2 ± 1 |
=====

# Request
Which lines further up have "from" in them? List them unchanged.

# Reply
Loss of ethane, calculated (electronic energies, gas phase; products apart; closed-shell steps only; from a machine-learned potential)

More of Wat U Need
5th September, Chiang Mai, Thailand
Another day with a moped means only one thing - another day of racing around Chiang Mai looking at Wats (or temples). We had a little map all ready with the bigger wats circled and I had a rough idea about the route I had to take to get to them. Our first stop was at Wat Chiang Man. I had already seen this one myself a few days ago when we first had a moped, but I hadn't actually stopped or gone inside (I had just been locating the place for later inspection!).
Wat Chiang Man may not have the spectacular hill-top location of Wat Phrathat Doi Suthep, but it's still a very impressive place tucked away in the middle of the city's moat-surrounded old quarter. As we walked up the steps of the temple, slipping off our shoes by the entrance as is the custom, I once again saw the resident three-legged dog basking in the sunshine. He knows a good opportunity when he sees one - dotted around the wat are donation boxes; a poster announces that it is for medicine and food for the local strays, and underneath the poster, a photo of a happy-looking dog walking in front of giant bags of dog food.
Not knowing much about Buddhism, taking a look around the inside of the wat was interesting but not too instructive - the pictures on the wall do not mean much to either of us. There was some information that had been provided for the benefit of (English-speaking) westerners: some A4 sheets explaining the history and origin of the Buddha and others explaining the different poses of Buddha statues and what they represent.
We took the brief stroll from the main temple to a smaller, but more elaborately decorated, temple next to it. As we made that 20-second stroll, we caught a glimpse of a golden stupa that was previously hidden behind the bigger temple but was now sliding into view, reflecting the mid-day sun brilliantly. We looked at the decoration inside the smaller temple for a short while, making the most of the relative cool that the dim interior offered. We then took a walk around the golden stupa that we had just seen, or to give it its proper title, the Sacred Elephant Encircled Stupa.
The Sacred Elephant Encircled Stupa (on the right), Wat Chiang Man.
A short ride away from Wat Chiang Man is another highly recommended temple, Wat Chedi Luang. This is a much bigger complex than Wat Chiang Man with an interesting mixture of old and new. The newer temple buildings were nicely decorated on the outside but inside were fairly plain; signs dotted around the place apologised for the mess of renovation (I couldn't see any obvious signs of improvement though!). Of more interest at this site is an old Lanna-style stupa that dates back to 1441. It has undergone significant restoration - from about the 16th century up until the early 1990s, there was little to speak of other than a general shape of bricks. An earthquake and fire had all but destroyed the structure, but with the restorations of late there is now a very impressive sight to behold; the spire of the stupa has not been rebuilt because, frankly, no-one knows what it looked like!
Wat Chedi Luang.
There are three giant golden Buddha statues set inside alcoves at the top of the structure and worshippers visiting the site can make offerings to the Buddha by using a pully system that's set up. The offering would be water, which is placed in a flask-like container and then winched up to the top of the large structure. Once up the top, a bit of manouevring of the ropes tips the flask over. I'm not sure of the significance of all this, but it was still interesting to watch others wrestle with the ropes as the pully system squeeked away.
Like I said, I'm not going to claim I understand all about Buddhism, but somehow this sign, which was one of many 'words of wisdom' dotted around the site, seemed very un Buddhist-like:
In the evening we headed over to the Night Bazaar. This takes place every night, but tonight was also the night when Ratchadamnoen Road transforms into a street market (we visited there last week).Because of this, there were probably fewer people at the Night Bazaar than usual.
This was good from our point of view as the alleyways are very narrow, and it probably gets quite busy but it had a down-side - the market traders had fewer people passing their stalls, so each and every one of them would try to entice you to take a closer look at their wares. A polite 'no thanks' usually does the job, unless you are up for a spot of haggling. I'm no haggler, though, so Manda did the dirty work for me. I'd spot a T-shirt, Manda would ask if I want it, do I really want it, and if so would begin haggling on my behalf. She did this several times, and I came away with a couple of T-shirts and a pair of Diesel (yeah, right!) trousers. There are real bargains to be had here, but only if you are thick-skinned and not afraid to push the price down, down, down. Well done, Manda!